Given.
+++
Computed reactions, easiest found (gas phase, no zero-point energy; products apart; closed-shell steps only; machine-learned potential)

**C=C(N)C#CC(=C)OC**
* C=C=C=CC(=C)N.C=O, Ea = 228 ± 3 kJ/mol   ΔE 78 ± 3 kJ/mol  (loss of formaldehyde)
* C=C(C#CC(C)=N)OC, Ea = 274 ± 3 kJ/mol   ΔE -15 ± 3 kJ/mol  ([1,3] hydrogen shift)
* COC1=C=C=C(N)CC1, Ea = 312 ± 9 kJ/mol   ΔE 125 ± 3 kJ/mol  (ring closure (ring of 6))
* COC(C)=C=C1C=C1N, Ea = 331 ± 3 kJ/mol   ΔE 131 ± 3 kJ/mol
* C#CC(=C)OC.C=C=N, Ea = 409 ± 3 kJ/mol   ΔE 139 ± 3 kJ/mol

* * *

**C=C=C1OCOCSC1=O**
* C=CC(=C=O)OCOC=S, Ea = 230 ± 3 kJ/mol   ΔE 27 ± 3 kJ/mol
* CC#CC(=O)SCOC=O, Ea = 237 ± 3 kJ/mol   ΔE -86 ± 3 kJ/mol
* C=C1COCSC(=O)C1=O, Ea = 270 ± 3 kJ/mol   ΔE -99 ± 3 kJ/mol  ([1,3] shift of a group)
* C#CC(=C=O)OCOCS, Ea = 273 ± 3 kJ/mol   ΔE 139 ± 3 kJ/mol
* C=C=C(C=O)OCOC=S, Ea = 302 ± 3 kJ/mol   ΔE 47 ± 3 kJ/mol
* C=C=C=C(O)SCOC=O, Ea = 332 ± 3 kJ/mol   ΔE 15 ± 3 kJ/mol

-----

Easiest reactions found, calculated (electronic energies, gas phase; products apart; closed-shell steps only; machine-learned potential)

C[C@@H](O)[C@@H](O)Cl
→ CC(O)C=O.Cl: reaction energy 55 ± 2 kJ/mol   activation energy 146 ± 2 kJ/mol
→ CC(Cl)C(O)O: reaction energy -11 ± 2 kJ/mol   activation energy 248 ± 2 kJ/mol
→ C=CC(O)Cl.O: reaction energy 82 ± 2 kJ/mol   activation energy 315 ± 2 kJ/mol
→ C/C=C(\O)Cl.O: reaction energy 71 ± 2 kJ/mol   activation energy 337 ± 2 kJ/mol
→ CC(O)C(=O)Cl.[H][H]: reaction energy 91 ± 2 kJ/mol   activation energy 378 ± 2 kJ/mol
→ CC(=O)C(O)Cl.[H][H]: reaction energy 102 ± 2 kJ/mol   activation energy 395 ± 2 kJ/mol

CN(C)CC(O)CO
→ CN(C)C.O=CCO: reaction energy 74 ± 2 kJ/mol   activation energy 254 ± 2 kJ/mol
→ C[NH+](C)C[C-](O)CO: reaction energy 277 ± 2 kJ/mol   activation energy 291 ± 2 kJ/mol
→ CN(C)/C=C\CO.O: reaction energy 66 ± 2 kJ/mol   activation energy 316 ± 2 kJ/mol
→ C=C(O)CN(C)C.O: reaction energy 32 ± 2 kJ/mol   activation energy 333 ± 2 kJ/mol
→ CN(C)/C=C/CO.O: reaction energy 49 ± 2 kJ/mol   activation energy 335 ± 2 kJ/mol
→ CN(C)CC(=O)CO.[H][H]: reaction energy 100 ± 2 kJ/mol   activation energy 389 ± 2 kJ/mol
→ CN1CC(CO)C1.O: reaction energy 70 ± 2 kJ/mol   activation energy 443 ± 9 kJ/mol

C#CCC(O)CO
→ C=C=C.O=CCO: reaction energy 65 ± 1 kJ/mol   activation energy 195 ± 1 kJ/mol
→ C=C1CC(O)CO1: reaction energy -105 ± 1 kJ/mol   activation energy 257 ± 1 kJ/mol
→ C=C=C.O/C=C\O: reaction energy 95 ± 1 kJ/mol   activation energy 265 ± 1 kJ/mol
→ C#C/C=C/CO.O: reaction energy 59 ± 1 kJ/mol   activation energy 289 ± 1 kJ/mol
→ C#CC/C=C/O.O: reaction energy 54 ± 1 kJ/mol   activation energy 324 ± 1 kJ/mol
→ C#CCC(=C)O.O: reaction energy 39 ± 1 kJ/mol   activation energy 332 ± 1 kJ/mol
→ C=C1CC(CO)O1: reaction energy -35 ± 1 kJ/mol   activation energy 332 ± 1 kJ/mol
→ OC1CC=COC1: reaction energy -111 ± 1 kJ/mol   activation energy 344 ± 1 kJ/mol
→ C#CCC=O.CO: reaction energy 85 ± 1 kJ/mol   activation energy 373 ± 1 kJ/mol
→ C#CC.O=CCO: reaction energy 60 ± 1 kJ/mol   activation energy 379 ± 1 kJ/mol
→ C#CCCO.C=O: reaction energy 94 ± 1 kJ/mol   activation energy 452 ± 1 kJ/mol

CC(=O)CC[C@@H](O)[C@H](O)N(C)C
→ CC(=O)CCC(O)C=O.CNC: reaction energy 69 ± 4 kJ/mol   activation energy 169 ± 4 kJ/mol
→ CCC(C)=O.CN(C)C(O)C=O: reaction energy 71 ± 4 kJ/mol   activation energy 391 ± 4 kJ/mol

OCC(O)COc1ccccc1
→ C=C(O)COc1ccccc1.O: reaction energy 40 ± 2 kJ/mol   activation energy 327 ± 2 kJ/mol
+++

Exercise.
Copy the lines above from the one with "C#CCC(=C)O.O: reaction" on.

Solution.
→ C#CCC(=C)O.O: reaction energy 39 ± 1 kJ/mol   activation energy 332 ± 1 kJ/mol
→ C=C1CC(CO)O1: reaction energy -35 ± 1 kJ/mol   activation energy 332 ± 1 kJ/mol
→ OC1CC=COC1: reaction energy -111 ± 1 kJ/mol   activation energy 344 ± 1 kJ/mol
→ C#CCC=O.CO: reaction energy 85 ± 1 kJ/mol   activation energy 373 ± 1 kJ/mol
→ C#CC.O=CCO: reaction energy 60 ± 1 kJ/mol   activation energy 379 ± 1 kJ/mol
→ C#CCCO.C=O: reaction energy 94 ± 1 kJ/mol   activation energy 452 ± 1 kJ/mol

CC(=O)CC[C@@H](O)[C@H](O)N(C)C
→ CC(=O)CCC(O)C=O.CNC: reaction energy 69 ± 4 kJ/mol   activation energy 169 ± 4 kJ/mol
→ CCC(C)=O.CN(C)C(O)C=O: reaction energy 71 ± 4 kJ/mol   activation energy 391 ± 4 kJ/mol

OCC(O)COc1ccccc1
→ C=C(O)COc1ccccc1.O: reaction energy 40 ± 2 kJ/mol   activation energy 327 ± 2 kJ/mol

Wednesday, October 09, 2024

I am good enough to put myself first

| September 26, 2018 1:00 AM

Health and wellness comes in many forms and one type that is consistently missed is self-care. What I mean by self-care is taking care of your self mentally, physically and emotionally. Finding personal wellness through loving and healing yourself first and foremost is the key.

If you can reconcile your life by putting your own common good first, the positive effect on those around you is equally profound. If you have self-doubt, live an unhappy life and feel like you are not good enough, then it becomes impossible to help yourself and to affect others in a positive way.

I am going to keep this week’s thoughts short and to the point on self-care. We live in such a chaotic world where we worry about so much unnecessary nonsense. The feeling that we need to stay in control of things out of our control takes us down a path of mental unwellness. These life demands weigh differently on each of us individually based on age and gender.

For women, it is true gentlemen, that they carry a disproportionate load of life’s stresses by taking care of family, home, and finances leaving them feeling empty and often lonely. Ladies, it is equally valid that many men struggle quietly, feeling they aren’t good enough among peers, jobs and taking care of the family.

All of these feelings lead to living inside our heads churning thoughts of “Am I good enough or appreciated” which then starts a cycle of poor self-care. For some, this leads to abusive behaviors such as drinking, drugs, becoming sedentary, poor nutrition, depression and chronic disease.

What’s the answer to start changing our thoughts and feelings? First, it is important to understand you can put you first. Somewhere along the way, people have developed this idea that selfless acts and taking care of others are more important than taking care of yourself. Some notion that sacrifice and martyrdom come before self is ridiculous.

If you have children, elderly family or loved ones who need you, taking care of yourself so you can make a difference in their life is critical. Prolonged psychological stress, self-doubt and a poor mindset about yourself is the biggest enemy of your mental health. Here are a few ways you can start to shift your ways in mindful wellness that can sustain your feelings of loving yourself and knowing you are more than good enough for this crazy world.

1. Stop doubting yourself. The world you live in starts with thoughts in your head. You are in control of those thoughts. Stay positive and believe in who you are. Know you are a gift in this world. Thinking you are here for a purpose and you are a contributor is not BS, but a true aspect you need to celebrate in yourself.

2. Embrace other’s happiness, work always to support the good of yourself and others. Negative feelings and actions are harmful to everyone, but it will be you that suffers the most from negativity. Mean, unhappy people live a miserable life, so do not be that person.

3. Physical movement is one of the very best weapons to equip and prepare your brain for life’s stresses and doubts. Being active by doing regular exercises alters how your brain processes mood, focus acuity and self-repair mechanisms in the body. Brain cells located in the frontal cortex, temporal lobe, and hippocampus get a transformative effect from exercises. These cellular level changes increase neurotransmitters such as dopamine serotonin noradrenaline and overtime changes your brain’s physiology. All these positive changes in your brain change how you perceive yourself, your worth and how to interact with others in significant ways.

4. Feeling lonely is honestly less about being alone and more about feeling under appreciated. Don’t view yourself as lonesome, instead engage in meaningful activity with others. Don’t exclude yourself, become a contributor as a method of feeding your wellbeing. You have so much to offer and that often gets lost in our thought process.

5. Eat from a whole healthy nutrition plan. Food and beverages can affect your mood, stress, anxiety and your overall health. I know I write a lot about nutrition, but please understand foods can change your brain and thought processes, either for good or bad.

We are what we think we are and if you can believe that, changing how your mind processes thought and how you think will improve your health and wellness. Be mindful, don’t overthink and recognize that physical activity, nutrition, loving yourself and being positive in other people’s lives will increase your self-worth and ensure that you are good enough.

Judd Jones is a director for The Hagadone Corporation and certified health coach. For more information, go online to